Wednesday, April 16, 2008

got no expectations...

when i'm hearing about this discussion of whether or not we the people are actually bitter, quoting barack obama, i don't understand what is so condescending about suggesting that "working class" voters are frustrated.

while i think he missed the mark in regards to guns and God, if anything, it's insanely elitist and out of touch to assume that people DON'T feel this way. because i hear variations on the bitter theme everywhere. i hear it in the hallways of my workplace, on the rapid transit, in conversations with relatives and friends. this is what my dad tells me that the guys he works with talk about.

(for the record, i've grown up hovering between the middle and working class. while my parents both have college degrees, my dad's been driving delivery trucks for the last 30-something years and wouldn't have it any other way).

<<<
Computed reactions, easiest found (gas phase, electronic energies; products apart; from a machine-learned potential, ±0.5 kcal/mol)

Reactant: C=C(O)O/C=C/C
Product: C=C=O.CCC=O
Barrier: 36 kcal/mol
Reaction energy: +3 kcal/mol

Reactant: C=C(O)O/C=C/C
Product: C/C=C/O.C=C=O
Barrier: 47 kcal/mol
Reaction energy: +11 kcal/mol

-----

Calculated reactions, lowest barriers found (gas phase, no zero-point energy; reactants and products apart; machine-learned potential, ±0.7 kcal/mol)

C[C@]1([SiH3])C[C@@H](O)N1O
1. CC1=NC(O)C1.O[SiH3]; ΔE = -44.3 kcal/mol; barrier 36.0 kcal/mol
2. C[C@@H]1C[C@@H](O)N(O)[SiH2]1; ΔE = -35.5 kcal/mol; barrier 55.3 kcal/mol
3. CC1([SiH3])CC(O)=N1.O; ΔE = -29.5 kcal/mol; barrier 62.0 kcal/mol  (loss of water)

BrC1=CNOC1.O=CCBr
1. O[C@H](CBr)[C@]1(Br)C=NOC1; ΔE = -36.5 kcal/mol; barrier 19.0 kcal/mol  (addition)
2. Br/C=C/O[C@H]1NOC[C@@H]1Br; ΔE = -12.7 kcal/mol; barrier 31.2 kcal/mol  (addition)
3. BrCCOC1NOC=C1Br; ΔE = -14.8 kcal/mol; barrier 34.7 kcal/mol  (addition)
4. Br/C=C\OC1(Br)CNOC1; ΔE = -11.3 kcal/mol; barrier 41.3 kcal/mol  (addition)

-----

Reactions found by calculation (gas phase, electronic energies; ±0.4 kcal/mol)

reactant: [OH+]=C(C[O:2]c1ccccc1)[OH:1]
product: OC(C[OH+:2]c1ccccc1)=[O:1]
bonds: broken O1–H3; formed O2–H3
reaction energy: +2.7 kcal/mol
barrier: 5.5 kcal/mol

reactant: c1ccc(OCC([OH:1])=[OH+:2])cc1
product: c1ccc(OCC([OH2+:1])=[O:2])cc1
bonds: broken O2–H3; formed O1–H3
reaction energy: +21.5 kcal/mol
barrier: 55.1 kcal/mol
>>>
The piece goes on here.

we hear people blame it on the economy, on jobs going overseas, on "those people" being out to get them and hold them down, or "those people" moving into their neighborhoods, on the kids getting out of control.

maybe this is just a cleveland thing. because after all, we're really good at complaining and watching things go down the tubes for the last 30 years. but i do think it's more widespread than that.

because, as far as i can tell, a lot of us are pretty darn bitter right now, at least here in flyover territory where the politicians come in every four years, make lots of promises and pander to the right people and then forget about us.

there's no real period that we can trace our decline back to, or any one thing we can blame it on. there are so many factors at play and it's been a long time coming.

i think that the cynicism and disgust is pretty bipartisan. we all know how the democrats and those on the left feel about the republicans who've been running the show for the past 8 years, but i know there's a lot of bitter and disgusted conservatives as well, who feel like they got shafted. the agnostics and the atheists blame the christians, the conservative element blames those it considers degenerate.

either way, you'd have to be either doing really well or completely oblivious to think we're on the right track.

we're losing our jobs, the prices of everything are going up, so many people are really not doing well right now. this whole war thing is turning into a disaster and i feel ashamed that a president who claims that life is sacred has no problem with torturing people in the name of doing the right thing.

i see a lot of desperation all around me, much of it self-inflicted, but also a heavy dose of it just being hard times. and honestly, this is the first time i've ever heard any major political figure acknowledge that.

i try not to let the bitterness get to me, but it is hard. i am so leery of quick fixes, of large quantities of money being thrown at dubious projects and abstract goals, of promises to make this place better for "our children and our children's children." it gets old. i don't have a candidate to vote for that i believe in, which isn't surprising but is frustrating nonetheless. i feel overwhelmed by the despair i see in this city.

i'm glad in a way that i don't look for some person to fix everything, or expect all that much. that way i'm not disappointed.


  1. what would your ideal candidate be like?

  2. that's a very good question.

    and i don't know if i have a very good answer to be brutally honest.
